Thousands of commuters gear up to return to work on Underground

Transport bosses across Britain are bracing for a surge in passengers on Monday morning if Boris Johnson encourages workers to start returning to work. Emergency planners have already been warned London’s transport system could be overwhelmed by demand when the coronavirus lockdown is eased in some form. And there are mounting fears over a sudden … Read more

Sadiq Khan uses Covid crisis to roll-out ‘fast-track’ transformation of city’s roads

Sadiq Khan has used the coronavirus lockdown to roll out a drastic new layout of the Capital’s roads as he warned there will be ‘no swift return to normal’ across the transport network. The Mayor of London and TfL have today unveiled their ‘London Streetspace’ programme which will transform London’s streets to accommodate a possible ten-fold … Read more

Backlash over delay in coronavirus face masks advice

Unrelated to the page above, numbers from a calculation:
'''
Calculated reaction energies (gas phase, no zero-point energy; reactants and products apart; ±0.6 kcal/mol)

Start: N=C1[C@@H](N)[C@@H]1S

| product | reaction energy (kcal/mol) | kind |
|---|---|---|
| N/C=C(/N)C=S | -31.8 |  |
| N#CC(S)CN | -38.1 |  |


Start: CC/C=C(/O)C(=S)Cl

| product | reaction energy (kcal/mol) | kind |
|---|---|---|
| C/C=C/C(O)=C(\S)Cl | 1.4 | [1,5] hydrogen shift |
| CC/C=C(/[O-])C#[S+].Cl | 49.5 | loss of hydrogen chloride |
| CC[C@@H]1C(=O)[C@]1(S)Cl | 20.4 |  |
| C=C/C(O)=C(/Cl)SC | 0.3 | [1,5] shift of a group |


Start: C=C(Cl)CN1CC1O

| product | reaction energy (kcal/mol) | kind |
|---|---|---|
| C=C(Cl)CNCC=O | -15.5 |  |
| C=C(Cl)C/[N+]([CH2-])=C/O | 23.7 | ring opening |
| C=C(Cl)C/N=C(/C)O | -29.1 |  |
| C=C(Cl)CN(C)C=O | -33.0 |  |
| C#CCN1CC1O.Cl | 33.2 | loss of hydrogen chloride |


Start: CC(=C=S)CF.O=C1C=C(Cl)C1

| product | reaction energy (kcal/mol) | kind |
|---|---|---|
| C/C(=C/F)C(=S)C1(Cl)CC(=O)C1 | -28.1 | addition |
| C/C(=C/F)C(=S)[C@@H]1C(=O)C[C@H]1Cl | -32.5 | addition |
| C=C(CF)C(=S)C1(O)C=C(Cl)C1 | -11.0 | addition |
| C[C@@]1(CF)C(=S)OC2=C[C@@]1(Cl)C2 | 22.5 | [4+2] cycloaddition |


Start: CC(C)C1C=C(B(O)O)C1

| product | reaction energy (kcal/mol) | kind |
|---|---|---|
| C=C(/C=C/C(C)C)B(O)O | -8.8 | ring opening |
| C=C(/C=C\C(C)C)B(O)O | -5.6 | ring opening |
| C=CC.OB(O)C1C=CC1 | 28.1 | loss of propene |


Start: FC(F)C1C=CC1

| product | reaction energy (kcal/mol) | kind |
|---|---|---|
| C=C/C=C\C(F)F | -7.7 | ring opening |
| C=C/C=C/C(F)F | -9.6 | ring opening |
| F.F/C=C1/C=CC1 | 21.9 | loss of hydrogen fluoride |
| F[C@@H]1C=CC[C@H]1F | -18.3 |  |

-----

Isomers, calculated energies in kcal/mol (gas phase, electronic energies; best shapes found; ±0.7 kcal/mol)

isomer,energy
S=C1CC(Cl)=C1S,0
C=C(Cl)C(S)=C=S,4
S=CC1(Cl)CC1=S,22
S=C1[C@@H]2[C@@H](Cl)[C@]12S,24
SC1=CC(Cl)=C1S,42

---

isomer,energy
C=CO[SiH](F)C=C,0
C=C[SiH](O)/C=C\F,36
C=C[Si@@H]1O[C@H]1CF,69

---

isomer,energy
C=C(/C=C\CO)NC(C)=O,0
CC(=O)NC1=CC(CO)C1,7
CC(=O)N=C1CC(CO)C1,9
CC(=O)N=C=CC(C)CO,15
C/C(O)=N\C1=CC(CO)C1,19

---

isomer,energy
C=C(Cl)C=C=C1OCC1=C,0
C=C(Cl)C#CC1=C(C)CO1,1
C=C=C=C(Cl)C1=C(C)CO1,9
CC12COC1=C=C=C(Cl)C2,35
CC1=C=C=C=C(Cl)COC1,39

---

isomer,energy
C=C(/C=C/C#N)NC(C)=O,0
CC(=O)NC1=CC(C#N)C1,7
CC(=O)N=C1CC(C#N)C1,11
CC(=O)N=C=CC(C)C#N,18
C/C(O)=N\C1=CC(C#N)C1,19

---

isomer,energy
C[C@@H]1N=C(O)[C@@](C)(CCl)S1,0
CC(=S)/C(O)=N\C(C)CCl,20
C=C/N=C(/O)C(C)SCCl,26
C[C@@H]1N=C(O)[C@@]1(C)SCCl,28
C/C=N\C(O)=C(\C)SCCl,32
'''
Back to the page.

Backlash over delay in coronavirus face masks advice despite Boris Johnson admitting they can be ‘useful’ in shops and on trains Boris Johnson said last night face coverings will be ‘useful’ in easing lockdown  But the UK government has still not formally changed its advice to the public  Nicola Sturgeon has already urged Scots to … Read more

London at the mercy of militant unions who have Sadiq Khan over a barrel

Sadiq Khan is at the mercy of militant unions which are threatening to use the coronavirus crisis to demand a new deal for workers –  amid warnings London’s transport network will be buckle under the pressure once the lockdown eases. RMT General Secretary Mick Cash – who represents Tube workers –  today wrote a column … Read more

Coronavirus UK: London transport network running out of cash

Sadiq Khan has begged the government for a bailout to keep Tubes and buses running after claiming TfL – which has so far refused to furlough any staff – will run out of money in a week. The London Mayor said he was ‘eating in to cash reserves’ to keep the capital’s services going amid … Read more

London transport network is a WEEK from running out of cash, Sadiq Khan reveals

Sadiq Khan has said Transport for London could run out of money by the end of the month due to falling passenger numbers across the network.  The Mayor of London last night revealed there had been a 95 per cent reduction in Tube use and an 85 per cent fall in numbers on buses following … Read more

Air filters will be installed on London buses

Air filters are going be installed on buses in a bid to protect drivers, it has been revealed today.  The technology will be installed on 100 London buses which are used to take ferry patients to and from hospitals, according to The Times.   The AirBubbl air filtration system supplied by technology company AirLabs can remove … Read more

Coronavirus: Sadiq Khan says UK MUST ask for Brexit extension

Sadiq Khan claims the UK MUST ask the EU for a Brexit transition period extension because of the coronavirus crisis as he accuses ministers of ‘putting dogma ahead of the national interest’ Mayor of London said both the UK and the EU need to focus on coronavirus fight He said UK government refusal to consider … Read more

Making coronavirus face masks compulsory is a common sense step we must take

JOHN ILLMAN: Why I’m sure making face masks compulsory is a common sense step we must take Politicians from all sides have joined to demand Britons cover up with masks  Sadiq Khan is now campaigning to make face mask wearing compulsory  We do not have time to carry out a mass of scientific studies, but … Read more

Masks WILL get us working: Ministers face pressure to encourage Britons to cover their faces 

Ministers were under mounting pressure on Friday night to encourage Britons to wear face masks as part of a staged plan to get the country back to work.  London mayor Sadiq Khan urged the Government to change its advice on masks to combat the spread of the virus.  He was supported by former Health Secretary … Read more